From Fr Greg's Desk: Sunday 26th December

Hi everyone, and Merry Christmas to you all, and a Very Happy New Year!!

Though the lead up to Christmas might have been fraught with uncertainties, I hope that your Christmas festivities will be filled with a lot of good cheer! 

We pray that the 'birth' of Christ into your lives once again may lift up your spirits in these somewhat gloomy times, and help you all grow in God's love throughout the coming year. I look forward to a more normal 'parish year' in 2022, although it remains to be seen exactly what the 'new normal' will be!

A Huge Thank You to All our Volunteers This Year

I am so grateful to all of you who have volunteered over this past year and at Christmas to keep our Parish 'up and running'. It has been quite a challenge! Without doubt, this has been a huge year, and we had to adapt constantly to the ever changing 'COVID-scape'. We simply could not have done it without our trusty cohort of volunteers. Rest assured our Good Lord will repay you handsomely as promised. In the meantime, may you all inspire many others to come forward and offer their 'time, talent and treasures' for the Kingdom of God that we are all building together!

Fr. Greg's Christmas Message is in This Weeks' TWT

I have deliberately left out my usual Christmas message from the bulletin this week as it is already printed on Page 10 of our local newspaper, the Ryde Weekly Times. I am very grateful to both John Booth, editor, and Greg Turner, their indefatigable main journalist for making this possible each Christmas and Easter. You can catch it online on their website at:

I think I ought to also mention a few practical points to keep in mind over the Christmas holiday:

QR Check-ins and Face Masks are Once Again Mandatory in all Indoor Settings

Please be advised that from midnight Thursday 23rd December onwards, NSW Health has mandated that QR Code check-ins be done and face masks be worn in all indoor settings. It does seem, however, that 'places of worship' have been exempted for now from the re-introduced "one person per two square metre" rule, which applies specifically to "hospitality settings including pubs, clubs, restaurants and cafes". We will keep you informed of any further changes as they come to light.

New 'Donation QR code' and EFTPOS Devices Available

We are pleased to offer you two more means to make it easier for you to support the parish and its priests financially.

Firstly, we have developed our own 'Donation QR' code (see inset below) by which you can make your donations by simply scanning the QR code on your phone. This will then redirect you to the BPay portal, through which you can easily make a donation.

Secondly, we now have several new EFTPOS Devices to permit you to make donations of varying amounts, as the donation Point devices we currently have only allow for one amount setting. The new EFTPOS device lets you choose between three pre-set amounts ($10, $20 and $50) and a fourth option by which you can choose any other amount you wish to give. We hope this helps you to help us more, as the costs of running the Parish and maintaining our Priests are substantial. Thanks for your continued generosity this past year and into 2022!

Christmas Office Hours

Firstly, just a reminder that our Parish Office will be closed from 4 pm Christmas Eve up until Tuesday 4th January, 2022. We apologise for any inconvenience, but our staff also need their own 'rostered annual leave' with their families!

No Saturday Vigil Mass on the 25th December

Secondly, another reminder that there will be no Vigil Masses this weekend on Saturday 25th December, with just the Sunday services as usual on Sunday 26th January (8 am, 10 am and 6 pm SCB and 9 am OLQP).

No 6:30 am Weekday Masses at OLQP (Tues/Thurs) until 1 Feb 2022

By common accord, the 6:30 am Masses on Tuesday and Thursday mornings will be suspended temporarily from this week onwards until the end of January 2022 to take into account the holiday period.

+++
Calculated reactions, lowest barriers found (gas phase, electronic energies)

{"reactant": "O=C=C1CC(NS)N1", "reactions_kj_mol": [{"product": "[NH-]C(=C=O)C/C=[NH+]/S", "barrier": 164, "reaction_energy": 147, "error": 9, "type": "ring opening"}, {"product": "N=C(C=O)C/C=N/S", "barrier": 173, "reaction_energy": -115, "error": 2}, {"product": "NC(=C=O)C/C=N/S", "barrier": 208, "reaction_energy": -66, "error": 2}]}
+++

And that's about it for me. Thanks for all your support during the past year, despite all the difficulties the COVID pandemic has thrown at us. I hope and pray that the new year will bring some sort of respite from the present incertitude, but it could well be a long six months ahead of us. I thank you in advance for your continued support and help.

Your brother, in Christ's service,

Fr Greg
